richiesutie 2 wrote:all they do is provide a way of dying which feels totally unfair. I know it sounded like a good idea and you may of put alot of work into it but come on they're just ridiculous.
I have never been an advocate of "CLOAKING" a single thing in ANY of these games. I posted before somewhere that "cloak" is a fixation on people that came from the Capt'n Kirk versus the Romulans in the 1960's StarTrek show. It has NEVER been an idea grounded in the reality of combat.
SNIPERS (who need to fully obscure themselves because they must stay STATIONARY to assassinate or observe) need to hide.
SCOUTing personnel have through history used sneaking skills to infiltrate and perform their taskls. GOOD Scouting is done via SKILLS, yes.
The only REAL WORLD folks who dream about "cloaked soldiers" are the 10-star generals and lab nuts. Soldiers say "heck with inviso-jazz, we'll just use our skills", and they go and get the damn job done! Right?

So Richiesutie 2, you have my sympathy.
I always suspected the "cloak" that people salivate to have in these games, would overwhelmingly be used by impish players who want to dash around the entire match trying to "ninja" loose players. ("Loose players" means, yes, players who haven't yet perfected that EXTRA discipline it takes to catch those visiual cues that betray the cloaker--and act quickly on what your eye saw before the cloaker gets to brag to himself that he killed you using his awesome "scout-skill").
There IS thankfully a small population of players in the game who HAVE NOT treated the cloak as a joy-to-kill-toy, and actually give it some respect as a tool for doing their actual SCOUT work (fore example, hacking and holding an enemy objective no one else could possibly reach without a huge assault and clone loss)--so good for them

-- numbers from a calculation --
<<<
Computed reactions, easiest found (gas phase, electronic energies; closed-shell steps only; machine-learned potential, ±0.2 kcal/mol)

reactant: CC(C)=C=O
product: C=C(C)C=O
barrier: 70.9 kcal/mol
reaction energy: -4.3 kcal/mol

reactant: CC(C)=C=O
product: CC1CC1=O
barrier: 74.6 kcal/mol
reaction energy: 19.4 kcal/mol

reactant: CC(C)=C=O
product: CC#COC
barrier: 94.8 kcal/mol
reaction energy: 39.6 kcal/mol

reactant: CC(C)=C=O
product: CC1=C(O)C1
barrier: 95.8 kcal/mol
reaction energy: 39.2 kcal/mol
>>>
-- end --
They are the only players who will always get my salute ( matter how I may be infruriated to feel them kill me while I'm trying to hack the Null cannon

But the line that distinguishes these two types of cloak-users (the true Scout or Sniper...from the annoying Cloak-boy) is hard to keep track of. I guess I can't legitimately argue that "I don't mind when a REAL scout using her cloak properly shoots me in the course of her job.... but those "cloak-boys" bopping around to make surpise kills and call themselves scoutmasters should have their crutch-toy cloak taken away from them.".... I WANT TO make that arugument, but...uggh it's too leaky an argument.
I'm with you Richiesutie 2-- I feel some of your annoyance. I am good enough to "see" their shimmer, and splatter MOST pesky cloak-boys buzzing around me.
I will still be bagged by one when I'm walking nowhere near a strategicly important part of the map now and then (...obviously a cloak-boy running-n-giggling)...
But the cloak plague I envisioned when I furst heard this device was comingto the game, never really became a disaster I thought it would be---it's tured out more like a mosquito bite.
Like Dropship operating, the number of players who know how to utilize it to its true potential and be more than just a periodic obstacle,... is too small a number to be noticed, appreciated, take over the game, and OWN every match doing what they know how to do so well.